Sunday, April 24, 2016

Digital Blog Post #F

   In Chapter 6, Fostering Online Learning with Educational Websites and Apps I learned about ‘Virtual Field trips’. Although my students’ go on one amazing school field trip a year they have an opportunity to go on an adventure without ever having to leave the classroom. “A virtual field trip take students to places without ever leaving their classroom or school computer lab” as referenced by Platoni (Platoni, 2008). Can you imagine coming to school and your teacher saying ok boys and girls we’re going to take a magical adventure and it will happen right here in this classroom? As a child I would be so excited! My students’ have taken virtual field trips before and enjoyed it. The web offers so many websites that teachers can use so students’ are able to expand their horizon on education. Virtual field trips can take students’ to a completely new world. FieldTripZoom is an online service that allows users to access zoos, museums and historical sites with amazing interactive programs. This website is free for teachers to sign-up and are able to browse the field trips that are available. I think using virtual field trip is a great idea to use and keeps students’ entertained and focused while not having to leave the classroom. Many schools sometimes don’t even take field trips because of the cost, so this would be a great interactive software that is less costly. Another website that has an impressive collection of virtual tours is Google Earth. They provide a wide range that are available online such as Baseball Hall of Fame, United States Capitol Building, Sistine Chapel and so much more.
virtual trip

    I would have never thought that I would be taking online classes. I always thought it was so much better to learn while in the classroom. Over the decades things have changed dramatically with all the new technology advancements that are available for both teachers and students’. So fast forward to now. I’m doing what I thought I could never do and that is take online classes. I love it because I don’t have to go and waste gas money to drive to school, it’s on my own time even though I still have deadlines and it’s convenient. “Virtual schools are educational organizations that teach students mainly through online learning” as referenced by Maloy (2013, pg. 142). Virtual Schools are not the same as home schooling. Virtual schooling is done through a company that is acting as the school. There have been debates over virtual schooling because of the isolation experience and the lack of full-time teachers. The pros of having a virtual school is flexibility, time and cost. The cons would be school interaction, home all the time and being in front of the computer screen all day. I think the best pro out of this debate is that it helps students’ that have a disability. They are able to learn while at home at be in a comfortable setting that they are familiar with.

 There are a lot of educational websites available for students’ and teachers. In the classroom the students’ are familiar with Math Facts Pro. Math Facts Pro is a free online computer game to memorize the basic math facts. “Educational websites is a source of Internet-based digital content specifically designed with K-12 learning goals in mind” as referenced by Maloy (2013, pg. 144). Ask a Historian is an educational website that I found to be insightful and could benefit my students’. This site allows students’ to virtually explore historical buildings, meet famous historical figures, play games and participate in a number of learning activities. I love finding great educational websites for my students’. The web offers so many learning educational websites that is available with just a few key strokes on your computer. When I become a teacher these websites will be what I use to educate my students’. I love these different creative tools because students’ don’t have to sit in the classroom and open their books. They are able to explore the many technological advancements that software’s have to offer and many of them are either free or not costly.

~~~
Loss of hydrogen, calculated (electronic energies, gas phase; closed-shell steps only; from a machine-learned potential, ±0.02 eV)

barrier in eV
CC1=CC1B(O)O → C=C1C=C1B(O)O.[H][H]: 3.30
C=[O+]CC(C)(C)C → CC1(C)CC=[O+]C1.[H][H]: 1.93
CC1C=C(N)NS1 → Cc1cc(N)ns1.[H][H]: 2.65
NC1=C(O)CC1 → N=C1CCC1=O.[H][H]: 3.03
CC(C)(C)C1C=C1S → CC(C)(C)C1=CC1=S.[H][H]: 2.61
SCSCC1CC1 → S=CSCC1CC1.[H][H]: 3.71
C=C(O)OC(C)[SiH3] → C=C1O[SiH2]C(C)O1.[H][H]: 1.92
CC12O[B-]1(N)C2=[OH+] → C=C1OB(N)C1=O.[H][H]: 2.86
O=CCC(O)CC[SiH3] → O=CCC1CC[SiH2]O1.[H][H]: 2.02
CB1[SiH2]CCS1 → CB1[SiH]=CCS1.[H][H]: 3.91

* * *

Calculated relative energies of isomers, eV (electronic energies, gas phase; best shapes found; ±0.02 eV)

C/C=C/CSC  0.00
C=CCCSC  0.15
CSCC1CC1  0.38

C=C/N=C(/O)C=C  0.00
C=CC(=O)N1CC1  0.42
C=C=C(O)/N=C/C  1.03
C=C=C(O)N1CC1  1.92
C=C=C([O-])[NH+]1CC1  2.81

* * *

Computed reactions, easiest found (gas phase, no zero-point energy; relative to separate molecules; ±4 kJ/mol)

# C#CC/C=C/S.CS/C(S)=N/Cl

| product | barrier (kJ/mol) | reaction energy (kJ/mol) |
|---|---|---|
| C#CCCC(S)N(Cl)C(=S)SC | 107 | -87 |
| C=C(C/C=C/S)N(Cl)C(=S)SC | 111 | -145 |
| C#CC[C@H](C=S)[C@](S)(NCl)SC | 112 | -24 |
| C#CC/C=C/SC(S)(NCl)SC | 152 | -17 |
| C#C/C=C\[C@H](S)[C@](S)(NCl)SC | 167 | -30 |
| C=C(C/C=C/S)S/C(=N\Cl)SC | 237 | -144 |
~~~

   In Chapter 6, I learned about Virtual Field Trips, Virtual Schools and Educational websites. These are all great information that will help me to become a better teacher. Technology has changed so much from when I was young. Technology has helped teachers and students’ with so many different resources. Out of the three different concepts I learned from I loved the topic on educational websites because I feel that will educate my students’ academically and they love being on the computer and learning new websites that will teach them new things they never knew they could do and accomplish.


Ask A Historian. (2016, April 21). Retrieved from 

Field Trip Zoom. (2016, April 21). Retrieved from

Google Earth. (2016, April 21). Retrieved from

Maloy, Robert, O’Loughlin, R., Edwards, S., & Woolf, B. (2013). Transforming Learning with New Technologies. 2nd Ed. Boston MA: Pearson Education Inc.

Math Facts Pro. (2016, April 21). Retrieved from

Platoni, K. (2008, October). Internet explorers: Virtual field trips are more than just money savers. Edutopia. Retrieved from trips

Portillo, N (2016, April 22). Virtual Trip. Created with ToonDoo

Sunday, April 3, 2016

Digital Blog Post #E

   Tech Tool 4.1 suggests different web resources and apps for lesson planning. One of the web resources I found to be helpful is Annenberg Learner. "This curriculum resource center includes lesson plans, interactive activities and videos for classroom use or for teacher professional development" as referenced by Maloy (2013, pg.80). This looks like a great multimedia curriculum that teaches different learning strategies while keeping the students' engaged and focused. This web resource helps teachers by improving their teaching method and students' learning many educational activities, focusing and developing on their thinking process. Many teachers at my school use Planboard by Planboard is an online tool designed to help educators simplify their planning. This app allows teachers to save and share calendars and schedules, making it easy to re-use these plans in the future. One teacher uses this app and says "it is very simple and intuitive." It can be used on a mobile device and a great organizational tool that also helps teachers store and keep track of their schedule. Planboard also organizes your lessons, subjects and semesters in a beautiful timetable that is everywhere you go such as on your mobile device, computer and tablet. Also did I mention it's a free app as well. Check out this great tutorial on Planboard!

    In Chapter 4, I learned more about standards-based assessments and what the goal of having it is for. A standards-based assessment is an assessment that relies on the evaluation of student understanding with respect to agreed-upon standards, also known as "outcomes." The standards set the criteria for the successful demonstration of the understanding of a concept or skill. On March 28-31,2016 the third grade students' at my school too the Florida Standards Assessment also known as FSA. The assessment was on reading, writing and mathematics. The FSA is designed to measure student performance and is tied to Florida's Common-Core Standards. It outlines what students' should know at the end of each grade. As I saw the nervousness and excitement on the students' faces, I kept on thinking what could they be thinking in their head? I know this assessment will make an impact some how in the students' life. Even though my second graders don't have to worry about the FSA until another year I hope they can get through it. Every child that I encountered on those four days I wished them good luck, asked if they had a good breakfast and not to give up.

    Technology has changed so much from when I was in elementary, middle and high school. When I was in elementary school I remember the teacher using an overhead projector, marker, water bottle and sometimes just using her finger to erase a mistake. Tech Tool 9.1 talks about digital projectors "displaying material from a single computer onto a large screen or whiteboard for everyone to see" as referenced by Maloy (2013 pg. 222). A digital projector is a shared portal to engaging media where students' can be focused and actively involved.With all these great digital learning technologies, makes me think. What would we do if we didn't have them? What would we do if us(teachers) are teaching a lesson and the internet crashes, what would we do? I ask these questions because most of these technologies in the classroom work off of internet access. There has been times in my classroom that it has happened. Teaching a lesson and all of a sudden the internet is down. I guess as a teacher that's when you should always be prepared and have a backup system. Having an interactive whiteboard, digital projector, computers, iPAD's, digital camera and much more are all so great computer technology to have. It helps to keep students' engaged, have fun and learn all at the same time but when I think about it all these technologies all work through internet access and sometimes the internet doesn't always work. Having a digital projector is a great necessity for a learning environment. As a teacher I will try and use the best technological advancement there is out there for my students' but know I should always have a plan B just in case something was to happen. This is what a digital projector looks like. It reminds me of a camera.

Photo credit to AV Hire London on  Flickr

    I love all the great learning technologies from Chapter 4 and 9. Learning about standards-based assessment, digital projectors and web resources and apps for lesson planning are all beneficial to me for when I become a teacher and for the classroom I am in. All the technological programs out there for students' are programs that keeps the students' focused and engaged. Keeping students' engaged I think is the most important lesson on teaching. Keeping them engaged and focused, keeps them learning and wanting to learn. All though I did have a concern about technology in the classroom and how internet access could destroy a teachers' lesson plan it's always important to stay two-steps ahead and have a plan B. I find it easy to identify with Tech Tool because it allows me to find educational outlets for my students' in the classroom. I have learned alot from these two chapters and hope one day I can incorporate them into my lessons. 


Annenberg Learner (2016, March 31,).

Maloy, R., O'Loughlin, R., Edwards, S., & Woolf B. (2013). Transforming Learning with New Technologies. 2nd Edition. Boston, MA:Pearson Education Inc.

Planboard (2016, March 31,).

[Zoras, Brandon]. (2010, June 10). EdTech Review: Planboard. [Video File] Retrieved from